The View From Here – Halloween Is Almost Here!
October 26, 2023 2:08 pmI love this time of year and I love Halloween.
What follows is a table of results that someone left in the article.
~~~
[1,3] hydrogen shift, calculated barrier and reaction energy (gas phase, no zero-point energy; closed-shell steps only; from a machine-learned potential)

(barrier, reaction energy; kJ/mol)
CS(=O)CC(=O)CCO | C[S+](O)/C=C(/[O-])CCO | 185 ± 3 | 72 ± 3
CC/N=C(/CC)C(C)NC | C/C=C(\NCC)C(C)NC | 279 ± 3 | 13 ± 3
CSC(O)CC(=O)CCF | CSC(O)C/C(O)=C/CF | 290 ± 3 | 37 ± 3
COC(=O)C(O)CC(C)=O | C=C(O)CC(O)C(=O)OC | 296 ± 2 | 37 ± 2
CP(C)CC(=O)CC(O)C(N)=O | CP(C)CC(=O)C/C(O)=C(/N)O | 303 ± 4 | 100 ± 4
C/C=N/C(=C\OC)N=O | C=CN/C(=C\OC)N=O | 305 ± 3 | -1 ± 3
~~~
The article goes on here.
So many memories of trick or treating with friends. Staying up late. Going to as many houses as we could fit in. Tripping on costumes hidden by winter coats. That’s the hardest part of Halloween in Canada. Most of the time you’re hiding your costume under your winter coat.
Most of the time in our house growing up we had handmade costumes. We got creative. We put things together. One of my favourites of all time was when I dressed up as Boy George. I had long hair that my mom helped braid into dozens of braids with ribbons throughout. A big hat. I used one of my dad’s workshirts and painted it with numbers to look like one of Boy George’s outfits. I loved it.
I also remember being followed by a Frankenstein one year. I think he just lingered at the end of a driveway to intimidate all the trick or treaters.
I remember those old costumes. We only ever had those once or twice. I remember being a Tweety Bird one year. Those flimsy plastic and the masks with the elastic that always broke early on.
You’d be trying to hold your mask over your face, you couldn’t breath or see very well, but you didn’t want to lose that one piece of your costume that was actually visable to the world so when you knocked on the door you didn’t have to keep explaining what we were supposed to be. (smile)
One hand on the mask, the other on the candy bag. Holding on to that bag for dear life. Free candy was and always will be the best thing in life. (smile)
We would get home and dump everything on the table. My parents would carefully examine it. There was always something wrong with the Snickers and Peanut Butter cups. (smile) They would always be removed. My brothers and sister and I would compare. Trade the ones we didn’t like for the stuff we did. We’d sort by type. Chocolate, chips, suckers.
Good memories of Halloween over the years, that’s for sure.
When I was a mom I tried to make my kids costumes. One year I tried to make my daughter a bat out of a black umbrella and turtle neck. My youngest was a butterfly. That is one of the only attempts I ever made at a do-it-yourself. I would only get frustrated. It always seems easier than it ease when you have no skills. (smile)
Now that the kids are older things are different for sure. My kids are the ones handing out the candy to the trick or treaters that come to our door or they have plans with friends. It’s different.
I almost miss those days of running around, trying to get everything done for the big night.
Almost. (smile) Halloween on a weeknight was always a challenge. Trying to get home from work in time to feed everyone and get them all dressed up. Knowing the costume idea had changed a hundred times since a week ago. Hoping nothing would fall apart and you didn’t forget anything.
I’ve got our candy ready. Well, it’s hidden away so I don’t eat it. Hoping to get some of those molasses kisses. Love the Twix bars, the Coffee Crisp and Caramilk Bars – but Mr. Big will always be my favourite. Rockets. Mmmmm. Love them too.
We’ll make some mummy dogs for our Halloween dinner. Maybe with some chili. It looks like Halloween is going to be cold. And my kids promised they would watch my favourite Halloween movie with me – Hotel Transylvania. Love it.
For those looking to get ready for Halloween night —
Corunna Library hosting a fun event – come visit Corunna’s Haunted Library on Friday October 27 from 5:00 to 7:00 p.m. Dress in your costume and enjoy games, crafts and the spooky Dr. Bookenstein room – if you dare!
New Horizons Community Church is hosting a Trunk Or Treat event on Saturday from 2pm – 4pm. Come dressed in your best costume. Candy, popcorn and hot chocolate.
Parkway Church in Corunna is hosting a Trunk or Treat this Sunday October 29th 5pm – 7pm – FREE candy and FREE BBQ
There’s one more weekend for Reapers Realm. Harmony for Youth’s Haunted House continues this weekend.
Sarnia’s Celebration of Frights Haunted Halloween Tour is back for another year. These are self-guided tours. Click the link and get a map of all the spooky places to see in our area. Big thanks to those homeowners who go above and beyond so we can really get the most out of his holiday. So fun. And now I know which ones to avoid because I hate being scared. (smile) I say that with love and respect. I seriously hate being scared. There are three different tours you can take yourself on – some have characters, and some have donation bins to help fill the shelves at local food banks.
Amazing to see community come together like this.
(a table of results from elsewhere)
<<<
Easiest reactions found, calculated (electronic energies, gas phase; relative to the pair in contact; products in contact; closed-shell steps only; machine-learned potential)

C=N.[NH3+]C[SiH3]

| product | reaction energy (kJ/mol) | barrier (kJ/mol) |
|---|---|---|
| C=[NH+]C[SiH3].N | -29 ± 1 | 303 ± 2 |
| C=[NH+]NC[SiH3].[H][H] | 220 ± 1 | 486 ± 2 |

CC[SiH2]O.[Cl-]

| product | reaction energy (kJ/mol) | barrier (kJ/mol) |
|---|---|---|
| CC[SiH]([O-])Cl.[H][H] | 0 ± 2 | 127 ± 1 |
| C[CH-][SiH2]Cl.O | 175 ± 2 | 212 ± 1 |
| CCl.[CH2-][SiH2]O | 255 ± 1 | 391 ± 8 |

C=[N+]([O-])[O-].O=C(F)CF

| product | reaction energy (kJ/mol) | barrier (kJ/mol) |
|---|---|---|
| C[N+](=O)[O-].[O-]/C(F)=C/F | 20 ± 3 | 73 ± 3 |
| C=[N+]([O-])OCC([O-])(F)F | -14 ± 3 | 84 ± 3 |
| O=[N+]([O-])CCF.[C-]#[O+].[F-] | -30 ± 3 | 226 ± 3 |


Calculated relative energies of isomers, kcal/mol (gas phase, electronic energies; best shapes found; ±0.8 kcal/mol)

| isomer | energy |
|---|---|
| C/C=C1\N[C@@H](C)P[C@H](C)P1S | 0.0 |
| C/C=C1\[NH2+][C@@H](C)P[C@H](C)P1[S-] | 11.4 |
| C/C=N/C(=C\C)P(S)C(C)P | 14.4 |
| C=CPC(C)P(S)C(=N)CC | 14.9 |
| C=CPC(C)N/C(CC)=P\S | 18.0 |

| isomer | energy |
|---|---|
| CS(=O)C(O)CC(=O)CC=O | 0.0 |
| C[S+](O)C(O)CC(=O)/C=C\[O-] | 27.1 |
| C[S+](O)[C-](O)CC(=O)CC=O | 32.3 |
| C[S+]1OC(O)(CC=O)C[C-]1O | 50.4 |


Isomers by computed energy, kcal/mol (electronic energies, gas phase; best shapes found; ±0.6 kcal/mol)

isomer,energy
CC(=O)CC(O)CC#N,0
C/C(O)=C/C(O)CC#N,10
C=C(O)CC(O)CC#N,14
C[C@@]1(O)C[C@@H](O)C=C=N1,54

isomer,energy
C/[O+]=C/Br,0
C=[O+]CBr,9
C1OC[Br+]1,30
>>>
(end of the data)
Whatever you do as you get ready for Halloween – enjoy yourself! Have fun! and here’s to finding clearance candy on November 1st.
Tags: Halloween
Categorised in: Afternoons
This post was written by Carrie Buchanan